~~~
Computed reactions, easiest found (gas phase, no zero-point energy; relative to separate molecules; products apart, ions in contact; closed-shell steps only; from a machine-learned potential)

# OC(O)C(O)CS
  O.O=CC(O)CS   barrier 44.1 ± 0.5 kcal/mol   ΔE 12.2 ± 0.5 kcal/mol
  O.O/C=C(\O)CS   barrier 72.5 ± 0.5 kcal/mol   ΔE 16.3 ± 0.5 kcal/mol
  O.OC(O)/C=C/S   barrier 74.0 ± 0.5 kcal/mol   ΔE 16.9 ± 0.5 kcal/mol
  C=C(O)C(O)O.S   barrier 78.8 ± 0.5 kcal/mol   ΔE 20.6 ± 0.5 kcal/mol
  O=C(O)C(O)CS.[H][H]   barrier 85.2 ± 0.5 kcal/mol   ΔE 10.5 ± 0.5 kcal/mol
  O.OC(O)=CCS   barrier 86.0 ± 0.5 kcal/mol   ΔE 11.9 ± 0.5 kcal/mol
  O=CO.OCCS   barrier 86.8 ± 0.5 kcal/mol   ΔE 5.3 ± 0.5 kcal/mol
# C#CNOC=O
  N=C=COC=O   barrier 30.4 ± 0.4 kcal/mol   ΔE -44.7 ± 0.4 kcal/mol
  C=C=N.O=C=O   barrier 32.8 ± 0.5 kcal/mol   ΔE -73.6 ± 0.4 kcal/mol
  O=CC=C=[NH+][O-]   barrier 59.5 ± 0.6 kcal/mol   ΔE 14.0 ± 0.4 kcal/mol
# CC(=N)NOCCO
  CC(=N)N.O=CCO   barrier 46.0 ± 0.6 kcal/mol   ΔE -29.6 ± 0.6 kcal/mol
  C=C(N)NOCCO   barrier 66.7 ± 0.6 kcal/mol   ΔE 10.1 ± 0.6 kcal/mol
# CC(=N)C#CBr.C[C@@H]1[C@@H]2S[C@]12O
  CC1=C=C(Br)S[C@]2(O)[C@H](C)[C@@H]2N1   barrier 48.6 ± 2.2 kcal/mol   ΔE -45.4 ± 0.8 kcal/mol
# C=C(C)/C(N)=N\C
  C=NC(N)=C(C)C   barrier 39.0 ± 0.5 kcal/mol   ΔE 6.7 ± 0.5 kcal/mol
  C=C(C)C(=N)NC   barrier 44.0 ± 0.5 kcal/mol   ΔE -3.5 ± 0.5 kcal/mol
# CN(O)C#CC(Cl)=C=O
  CN=C=C(O)C(Cl)=C=O   barrier 40.5 ± 2.2 kcal/mol   ΔE -41.6 ± 0.6 kcal/mol
  CN=C=C=C(Cl)C(=O)O   barrier 43.1 ± 2.2 kcal/mol   ΔE -60.8 ± 0.6 kcal/mol
  C=[N+]([O-])/C=C/C(Cl)=C=O   barrier 74.0 ± 0.7 kcal/mol   ΔE -18.8 ± 0.6 kcal/mol
# C=CC1C=C1Cl.OCC1=CC1S
  C=C[C@@H]1[C@H](Cl)[C@H]1[C@]1(CO)C=C1S   barrier 13.8 ± 0.9 kcal/mol   ΔE -54.1 ± 0.8 kcal/mol
  C=C[C@@H]1C[C@@]1(Cl)[C@H]1/C(=C\O)[C@H]1S   barrier 26.0 ± 0.8 kcal/mol   ΔE -69.1 ± 0.8 kcal/mol
# [OH+]=Cc1ccncc1
  O=CC1=CC=[N+]=CC1   barrier 40.5 ± 0.6 kcal/mol   ΔE 25.7 ± 0.6 kcal/mol
  O/C=C1/C=CC=[N+]=C1   barrier 95.6 ± 0.6 kcal/mol   ΔE -5.6 ± 0.6 kcal/mol
# CP(C)C/N=C(\[O-])O
  C=NC([O-])O.C=PC   barrier 71.8 ± 0.6 kcal/mol   ΔE 58.9 ± 0.6 kcal/mol
# N#CC[C@@H](O)[C@H](O)[C@@H]1CO1
  C=C=N.O=C[C@H](O)[C@@H]1CO1   barrier 55.2 ± 0.7 kcal/mol   ΔE 42.7 ± 0.7 kcal/mol
  CC(=O)[C@@H](O)[C@H](O)CC#N   barrier 63.6 ± 2.1 kcal/mol   ΔE -32.1 ± 0.7 kcal/mol
  N=C1C[C@@H](O)[C@@H]([C@@H]2CO2)O1   barrier 65.4 ± 0.7 kcal/mol   ΔE -1.5 ± 0.7 kcal/mol
  N#CCC(O)/C(O)=C\CO   barrier 65.6 ± 0.7 kcal/mol   ΔE -11.9 ± 0.7 kcal/mol
  N#C/C=C/[C@H](O)[C@@H]1CO1.O   barrier 68.9 ± 0.7 kcal/mol   ΔE 13.8 ± 0.7 kcal/mol
  N#CC/C(O)=C\C1CO1.O   barrier 78.4 ± 0.7 kcal/mol   ΔE 13.0 ± 0.7 kcal/mol
  N#CC/C=C(/O)C1CO1.O   barrier 79.1 ± 0.7 kcal/mol   ΔE 11.3 ± 0.7 kcal/mol
  N#CCC(O)/C=C1\CO1.O   barrier 85.6 ± 0.7 kcal/mol   ΔE 21.2 ± 0.7 kcal/mol
# CC1(PS)CCSC1=O
  CC1CCSC1=O.P=S   barrier 67.6 ± 0.6 kcal/mol   ΔE 22.6 ± 0.6 kcal/mol
  CC(C=O)(CC=S)PS   barrier 81.7 ± 0.6 kcal/mol   ΔE 32.8 ± 0.7 kcal/mol
  C.O=C1SCC/C1=P\S   barrier 82.8 ± 2.1 kcal/mol   ΔE 16.3 ± 0.6 kcal/mol
  CCSC(=O)/C(C)=P\S   barrier 91.4 ± 0.6 kcal/mol   ΔE 14.9 ± 0.6 kcal/mol
# CSC(F)OC(O)O
  CSC(O)F.O=CO   barrier 36.6 ± 0.6 kcal/mol   ΔE -0.9 ± 0.6 kcal/mol
  CSC(F)OC=O.O   barrier 45.8 ± 0.6 kcal/mol   ΔE 2.2 ± 0.6 kcal/mol
  CSC(F)OC(=O)O.[H][H]   barrier 83.5 ± 0.6 kcal/mol   ΔE 8.1 ± 0.6 kcal/mol
~~~

One line before this contains "barrier 45.8". Quote it in full.

  CSC(F)OC=O.O   barrier 45.8 ± 0.6 kcal/mol   ΔE 2.2 ± 0.6 kcal/mol

Robots can make us safer

Joaquin Lippincott
3 min readJun 14, 2021


I’m often critical of robots (slang for machine algorithms), but I wanted to take a beat to call out an activity they can be put to work on that makes us all safer. Unlike Bender from Futurama, some robots are actually productive members of society doing things that people can’t.

Bender — Futurama’s 30% iron, 40% titanium, and 40% zinc robot — getting ready to commit a crime.

Robots can look at everything

One attribute of machine algorithms that can be both good and bad is — given enough access and computing capacity — an algorithm can look at everything. In the case of facial recognition and broad surveillance applications, this is pause for concern. But, when it comes to reviewing human-written code for potential security flaws, it’s amazing.

Security vulnerabilities in code are almost never intended and are often the result of lack of experience combined with creative problem solving. Creative problem solving is good, but, obviously, security flaws are not.

How it works

In modern times, code is generally committed to a repository or central depot where it is stored and eventually deployed. The most popular repository, by a long stretch, is called GitHub (if you want to sound smart the next time you meet a programmer, ask if they are using GitHub as their code repository.)

Once code is committed to the repository, organizations should have one (or more) automation code review tools (Codacy, SonarQube, etc.) in place to check for code quality and potential security flaws. The automated tool (aka “the robot”) then provides feedback to the programmer and blocks the ability for code to be deployed into the live environment, keeping everyone safe — the programmer, the company, and, most importantly, the application/website users.

In addition, robots also enable real-time response to emerging threats. The new GitHub Dependbot scans for supply chain vulnerabilities (capturing headlines in recent months) AND automatically gives management visibility into code health as simple letter grades, to easily survey where things are.

In an ideal scenario (as we do at Metal Toad), all this automated code review should also be supplemented by actual human review. But, some teams may not have the available programmer, time, or budget to make this happen.

The famously nerdy webcomic XKCD on the topic of not allowing code-based security flaws.

We should be wary of the increasing role that algorithms will have in our world. Machine algorithms will displace people and make some jobs obsolete. However in the case of automated code audits, machines can do the work that humans may not have the time or interest in doing themselves.



Joaquin Lippincott

CEO/President of @metaltoad. Passionate about creating job opportunities in the tech industry.